As we’re already in the very south of Senegal, the Bijagos Islands of Guinea-Bissau are not so far. It is a UNESCO wildlife reserve and we are hoping for more wildlife (like sea hippos, crocodiles, sharks,…) than in the rivers of Senegal. This decision also means that The Gambia will have to wait for another moment in life…
First approach
We wave goodbye to our sailor friends from Orion and Touka at Papis in the Casamance, Senegal. They’ll be crossing to Cape Verde from here. We sail south to the first Bijagos islands in 2 steps: 6 hours the first day, to a rocky anchorage just after the border in a vast bay, early rise, and 11 hours the next day, arriving just before sunset 1 mile off the pebble island of Kéré.

[simulation data, not part of this article]
____________
[1,5] shift of a group, calculated barrier (gas phase, no zero-point energy; closed-shell steps only)

barrier in kcal/mol
CPC1N=CC(CF)=N1 | CPn1cncc1CF | 22.3 ± 0.6
CPC1N=CC(CF)=N1 | CPn1cnc(CF)c1 | 23.4 ± 0.6
CC(=O)C1=CSC1 | CC1=C(C=S)CO1 | 39.2 ± 0.5
C#C/C=C\OCC=C | C=CCC=C=CC=O | 49.8 ± 2.0
FC1C=CC=C1Br | FC1(Br)C=CC=C1 | 51.3 ± 0.5
C=C(CF)CO/C=C\[N+](=O)[O-] | C=C(CF)CO/[N+]([O-])=C\C=O | 53.0 ± 0.8
C=N/C(N)=C\OC(=O)CC | CCC(=O)C/N=C(/N)C=O | 54.3 ± 0.7
C=C1C=CSCSN1[SiH3] | [SiH3]N1SCC/C1=C\C=S | 59.2 ± 2.1
N=C(Cl)/C=N\OCP | O=N/C=C(/Cl)NCP | 60.4 ± 0.6
CC1=NC(C)(C)N(O)C=N1 | CC1=NC(C)N(O)C(C)=N1 | 62.0 ± 0.7
C/C=c1\occ\c1=C/Br | C/C=C1\C(=C/C=O)C1Br | 64.8 ± 0.6
C=C(C)C1=C[C@@]2(N)O[C@H]2S1 | CC1=C2C=C(N)OC(C1)S2 | 66.9 ± 2.1
____________
-- end --
In the morning, the first thing we want to do is go on shore, which is not exactly simple as tides are quite important here (up to 5 meters). So we are anchored very far away and approaching the little beach with the dinghy, we realize, is not that easy: rocks one side, sandbank the other, … But what a dream place we come upon! It is a lodge, built step by step by a Frenchman during the last 20 years. We eat there and he gives us some tips about the islands, the do’s and don’ts, the costs, and the… extra-costs. These are mainly due to the different types of functionaries that are able to find any kind of reason to make you pay a little something without clear explanations…
The rules we prefered to stick to while on the Bijagos
Do’s / the + | Don’ts / the – |
____________
Calculated reaction energies (electronic energies, gas phase; ±0.6 kcal/mol)

reaction, reaction energy (kcal/mol)
N#CSC(=O)C1CS1>>N#CSC(=O)/C=C/S,-1.7
N#CSC(=O)C1CS1>>N#CSC(=O)CC=S,2.6
N#CSC(=O)C1CS1>>C=C(S)C(=O)SC#N,0.9

* * *

Isomers, calculated energies in eV (electronic energies, gas phase; best shapes found)

isomer,energy
CP(C)C1CC=COC1,0.00
C=CCC(C=O)P(C)C,0.20 ± 0.03
CP(C)C(C=O)C1CC1,0.46 ± 0.03
C=CCO/C=C/P(C)C,0.90 ± 0.03

isomer,energy
C1N=N[C@@H]2SC[C@H]12,0.00
C=C/C(S)=N\N=C,0.44 ± 0.02
C1=CSN=NCC1,0.45 ± 0.02
N#[N+]CC/C=C/[S-],1.40 ± 0.09
C=CC1SN1N=C,1.43 ± 0.02
____________
To do your immigration and check-in, get in contact with the lodge owners. They will help you. (If you’re sailing and need advice, call or wright to us) | Don’t go to officials, or pass by too close to them, if you can avoid it: they have seen you and as soon as they get hold of you, it will cost something… But as they don’t have any working boats, it’s pretty easy to escape from them! |
Walk around on the different islands, they are beautiful! The life is still like Africa a long time ago. It is a matriarchal organisation with queens and they are mostly animists and you’ll see a lot of fetishes. | But not on the sacred ones: the locals get very upset… You don’t know what they can still do to you! (there are rumours of cannibalism…)! And do not go inland off the paths, as there are mambas and other “interesting” animals. There is no serum in Guinea-Bissau, and if there is maybe something, it’s in Bissau only, which is hours away. So, you have time to die many times before getting there! |
Pay the fees to the officials when it is a natural reserve (5.- € per day per person). There are three of them, each grouping several islands. | Don’t try to cheat: they are very attentive and aggressive (we experience it: we wanted to land one evening on an island just for a stroll and had to bargain for quite a while with a guard just for a 10 minutes walk… Our walk lasted about 5 minutes and we felt VERY watched!). |
Speak Bijagos, or Portuguese creole or at least a little Portuguese (worst case!). | With French or English you don’t go far and cannot exchange with locals. |
Go to one of the lodges! Enjoy some delicious food and a cocktail, stroll on the stunning beaches and enjoy scenery. These lodges can also organize all sorts of excursions for you as well as bring groceries, fuel, water… | It can get quite expensive as everything has to be brought to the islands by little boats. As there is no organized tourism, you need to find individual solutions for excursions and visiting other islands. |
Distances and hidden passages
After these first informations we are anyway motivated to move on, also because we need to have our immigration check-in made in Bubaque, the main town on the islands.
On the maps, it looks quite close, so we don’t expect to take 3 days to get there! Imagine moving slowly – as we know hitting the ground is better at low speed – between distant islands, with strong currents between the islands, 50% of the time in the wrong direction… Obviously you would go in a straight line between A and B, but you can’t: high grounds, sandbanks, rocks, all of them underneath the water level at medium and high tide. On top of that, you can’t trust the maps because – hey, these beautiful sand banks just keep moving!… So, you take detours along channels you can only see on satellite pictures, past islands you can’t see unless low tide, to end up anchored 1-2 miles off the island you actually want to get to…
Island of Rubane
We discover that, to arrive in front of one of the French owned lodges is easier and reassuring. The owners are extremely welcoming, happy to help, inform, and eventually deal with our papers. We are even allowed to use the pool at the Anchaca lodge. In exchange we happily eat at the lodge several times. One day we go around the island of Rubane with one of the lodge’s employees, Sidonie. He brings us to his family, his garden, lets us taste their meal, “peel” the rice, see the “temporary village”. They are only active during harvesting periods, as the island’s sacred, so nobody can live permanently on it. After a very reserved contact at the beginning, the ice melts and the next day we are greeted with a wide smile and a big hug.
Water pleasures
We don’t swim much either, the water is blurry, sand loaded and sting rays as well as different species of sharks apparently like the area. Although it looks turquoise and inviting on pictures, we get satisfied with a quick dip from the boat and playing in the hotel pool.
The text is interrupted here by a data listing:
Isomers by computed energy, kJ/mol (gas phase, electronic energies; best shapes found; from a machine-learned potential)

C=C/C(C)=N\N < CC1C/C1=N/N < C/C=C1\CN1N < C/C=C1\[CH-]N1[NH3+]
0, 95 ± 2, 146 ± 2, 376 ± 2

C[C@H]1[C@@H](N)N(C)[C@](F)(S)[C@@H]1C < C[C@@H]1CCNCN(C)[C@]1(F)S < C=C[C@@H](C)[C@@](F)(S)N(C)CN < C=CC(C)C(F)([S-])[NH+](C)CN
0, 59 ± 3, 110 ± 3, 152 ± 3

CC(C)C(S)C=O < COC(=S)C(C)C < CC(C)C(=S)CO ≈ CC(C)=C(S)CO < CC(C)C1(S)CO1
0, 3 ± 2, 36 ± 2, 36 ± 2, 83 ± 2

C/C(=C\C=O)C(C)(C)C < CC(C)(C)C1C=COC1 < CC(C)(C)[C@@H]1C[C@@H]1C=O
0, 10 ± 2, 41 ± 2

C=C(CCC=O)S(C)(=O)=O < C=COCC(=C)S(C)(=O)=O < C=COCC1(C)CS1(=O)=O
0, 74 ± 3, 133 ± 3

C=C(CC(C=O)CC#N)C(=O)O < C=C(CO/C=C/CC#N)C(=O)O < C=C(COC1C=CC=N1)C(=O)O
0, 81 ± 4, 101 ± 4

C=NO/C(CCl)=N\O < O=NC1(Cl)CCNO1 < O=N/C(=C/Cl)CNO < O=[N+]=C(CCl)CN[O-] < O=NC1(CCl)CNO1
0, 41 ± 2, 74 ± 2, 99 ± 2, 120 ± 2

CC(=N)[C@@H](C)[C@H](C)Cl < C=C(N)[C@@H](C)[C@H](C)Cl < [CH-]=C([NH3+])[C@@H](C)[C@H](C)Cl
0, 12 ± 2, 307 ± 2

C=C(CC(C=O)C(C)=O)C(=O)O < C=C(CO/C=C/C(C)=O)C(=O)O < C=C(COCC1CC1=O)C(=O)O
0, 60 ± 2, 194 ± 2

CS/C(C)=C/C=O < CSC1C=COC1 < CSC/C=C\C=O
0, 25 ± 2, 27 ± 2

-----

Computed reactant, transition state and product (electronic energies, gas phase; ±0.02 eV)

BrC1C=COC1 → Br.c1ccoc1 (loss of hydrogen bromide)

11
reactant, positions in Å
O 0.68 1.35 0.06
C -0.35 1.13 -0.81
C -0.84 -0.12 -0.79
C -0.12 -0.87 0.27
C 1.05 0.06 0.56
Br -1.28 -1.11 1.86
H -0.66 1.98 -1.39
H -1.67 -0.49 -1.37
H 0.18 -1.88 0.02
H 1.30 0.16 1.61
H 1.92 -0.27 -0.00

11
transition state, 1.35 eV above the reactant
O -1.25 -0.08 0.76
C -1.32 0.34 -0.47
C -0.10 0.75 -0.99
C 0.83 0.50 -0.00
C 0.13 -0.10 1.12
Br 1.48 -2.45 -0.36
H -2.30 0.33 -0.93
H 0.08 1.11 -1.99
H 1.89 0.64 -0.05
H 0.26 0.31 2.12
H 0.47 -1.19 1.06

11
product, -0.01 eV relative to the reactant
O -1.21 0.13 0.90
C -1.29 0.35 -0.44
C -0.09 0.74 -0.94
C 0.81 0.77 0.18
C 0.08 0.39 1.26
Br 0.95 -3.04 -0.29
H -2.25 0.18 -0.88
H 0.13 0.98 -1.96
H 1.85 1.04 0.18
H 0.31 0.26 2.30
H 0.90 -1.64 0.00

Bond lengths, start to saddle to product (Å; atoms in order): C4–Br6 1.99, 3.04, 3.84; C5–H11 1.09, 1.14, 2.53; Br6–H11 3.80, 2.15, 1.42


C=C(/C=N/O)SC=S → ON1C=C(SC=S)C1 (ring closure (ring of 4))

13
reactant, positions in Å
C 1.19 0.67 1.57
C 0.71 0.44 0.34
C 0.18 -0.86 -0.08
N -0.51 -1.55 0.75
O -0.88 -2.77 0.18
S 0.82 1.70 -0.89
C -0.77 1.68 -1.58
S -1.23 2.64 -2.80
H 1.54 1.65 1.85
H 1.23 -0.13 2.29
H 0.36 -1.22 -1.09
H -1.42 -3.17 0.87
H -1.44 0.96 -1.12

13
transition state, 1.72 eV above the reactant
C 0.87 0.20 1.37
C 0.66 0.34 -0.04
C 0.01 -0.84 -0.33
N -0.43 -1.21 0.91
O -0.27 -2.60 1.08
S 0.84 1.80 -0.98
C -0.70 1.93 -1.77
S -1.05 3.07 -2.85
H 0.71 1.02 2.05
H 1.55 -0.57 1.71
H -0.14 -1.43 -1.22
H -0.88 -2.81 1.79
H -1.40 1.16 -1.45

13
product, 0.99 eV relative to the reactant
C 0.61 -0.03 1.35
C 0.54 0.28 -0.13
C -0.16 -0.85 -0.35
N -0.32 -1.18 1.03
O 0.25 -2.45 1.34
S 0.91 1.70 -1.05
C -0.59 2.00 -1.88
S -0.80 3.18 -2.97
H 0.18 0.70 2.04
H 1.56 -0.41 1.70
H -0.60 -1.38 -1.18
H -0.40 -2.84 1.93
H -1.39 1.32 -1.57

Changing bonds at start, saddle and product (Å; atoms numbered as listed): C1–N4 2.91, 1.98, 1.51


C=C(S)CO/C=C/CN → C=C(S)CC(C=O)CN ([3,3] sigmatropic shift)

20
reactant, positions in Å
C -0.27 -2.54 -0.92
C -0.35 -2.07 0.32
C 0.87 -1.57 1.06
O 0.63 -0.41 1.84
C 0.47 0.77 1.17
C 0.49 0.99 -0.14
S -1.85 -2.15 1.23
C 0.26 2.36 -0.70
N -0.96 2.52 -1.49
H 0.68 -2.53 -1.45
H -1.12 -2.96 -1.43
H 1.67 -1.38 0.34
H 1.19 -2.32 1.78
The text goes on here.
Ancle deep in mud
The shallow waters of the archipelago teach us how challenging it is to live with important tides: when you go on shore, if you land at high tide, you have to drag the dinghy back to the sea for more than 100 meters… With a small anchor, a short chain, the fuel and engine, our belongings, the dinghy easily weighs 120 kg. So, to pull the whole thing over muddy or soft sandy bottoms is not very convenient! And if you come at low tide, either you put an anchor where you land and swim back to the dinghy or you stay around and regularly come back to it and drag it up on shore. No option is really satisfactory!
When you’ve found a decent solution for the dinghy, all sweaty and muddy, you’d then like to have a swim from the fantastic beach you just stepped onto. But the sea is then quite far away and without serious and solid shoes, it is not advised to walk in the water: sting rays love to rest in 40-50 cm deep waters. And their poison is apparently very painful… and there are a lot of them here! (picture)
Where the money goes
When you do get to one of these beautiful islands covered with vegetation and white sand beaches all around, you just might be on one of the sacred islands you’re not allowed to walk on. Or you might meet a “guard” who would like you to pay a fee for entering “the nature reserve”. Prices aren’t clear and neither are their uniforms. So, who and what are you actually paying? Good question.
No crocs, no hippos
We finally never see/saw crocodiles, or sharks, or the famous sea hippos. These only live in a very distinct area that is only accessible by paying loads of money to some park, leaving bakshish at another place and paying a guard to show you where to go. To get to the hippos you need to hire a taxi boat, to anchor around there being difficult and with strong tidal currents…
So, how did we like the Bijagos?
Difficult question. All these adjectives fit: wild, authentic, natural, beautiful, fascinating, as well as complicated, corrupt, challenging, and yes, lets be franc, a little disappointing. We had expected to swim, snorkel, see more animals and sail from Island to Island. This was scarcely possible, as we were never sure of the depths, so mostly decide to move with the engine.
It would have been better to have more time and a larger budget to pay taxi boats and guides moving around from the lodges. Maybe we didn’t do our homework well… and actually, there were not a lot of people to talk to and get information from before going there. Let’s say: the 2 weeks were interesting!
That all sounds rather difficult … but it was a different experience and an opportunity for the boys to see yet another culture and way of life … so all good!
Pity nobody else leaves a comment, but keep it up anyway!
Love and xxxx
Dear Mum, different is a good term,too. We anyway have a good memory of the Bijagos. But we’ll certainly never go back with a sailing boat 😉